What is inventory management:
Inventory management Is about the process of regulating the flow of inventory within the company, beginning with stage from order placement, Production, sale to re-stocking the stock, to meet consumer demands.
Inventory Classification:
Inventory can be Broadly categorized into 3 based on form. They are raw materials, consumables and spares, work in progress, finished goods.
While for a manufacturer, all three forms of inventory are applicable, for wholesaler/retailer: only Finished goods shall be his inventory, as he deals with ready for sale goods.
Why important?
Business must try maintain an optimum level of inventory, at any point of time.
This is an absolutely essential factor for a business’s profitability.
On one hand, with High inventory, company’s funds gets locked in working capital & also have to incur consequent higher inventory storage cost.
But with lower inventory, company might not have enough RM to adhere to production schedules or enough finished stock to meet consumer demand and orders.
So, the company should strategically plan to achieve optimum balance between the two.
To maintain a right chord in terms of inventory management, there are several inventory management techniques that are available. Some commonly used techniques are explained below.
VED classification | Vital, Essential and Desirable classification of inventory items based on their criticality to business sales and its shortage impact in terms of cost. |
FSN Analysis | Fast moving, slow moving and Non-moving inventory analysis- is categorising inventory according to their consumption pattern. Correlated with their inventory turnover ratio and their share in total inventory. |
JIT | Is an inventory mgt technique where goods are received from the suppliers, only when they are needed, so as to reduce inventory holding costs. |
EOQ model | Economic order quantity technique is about planning the ideal order quantity that a company should procure to minimize the inventory ordering, shortage and holding costs. |
SDE classification | Scarce, Difficult and easy- Classification of inventory based on their sourcing availability and lead time involved in procurement. Helps in guiding business in addressing issues faced in procurement. |
ABC analysis | Inventory management technique that classifies inventory in accordance with their respective values. The technique based on pareto principle '80/20 rules, identifies 20% of goods, that deliver about 80% of the value. |
HML classification | High, medium, low classification – Similar to ABC analysis but instead of value, unit price criterion is used. Helps in keeping control over materials at department level. |

Task.
Give each line further down that contains "products".

Data.
____________
Lowest calculated barriers found (gas phase, no zero-point energy; products apart; closed-shell steps only; machine-learned potential)

reaction, barrier, reaction energy (kcal/mol)
C/C(O)=C1/OCSC(Cl)O1 >> C.O=C=C1OCSC(Cl)O1  106 ± 1  34 ± 1
C[C@@H]1[C@H](CS)C[C@H]1C >> C/C=C/C.C=CCS  68 ± 2  21 ± 1
C[C@@H]1[C@H](CS)C[C@H]1C >> CC(C)[C@H](C)[C@@H]1CS1  70 ± 1  -7 ± 1
C[C@@H]1[C@H](CS)C[C@H]1C >> C=C1C[C@@H](C)[C@@H]1C.S  74 ± 1  20 ± 1
C[C@@H](ON=O)[C@H](O)CO >> C[C@@H](O)[C@H](O)CON=O  39 ± 1  2 ± 1
C[C@@H](ON=O)[C@H](O)CO >> C[C@@H](O)[C@@H](CO)ON=O  39 ± 1  3 ± 1
C[C@@H](ON=O)[C@H](O)CO >> CC(=O)C(O)CO.N=O  40 ± 1  6 ± 2
C[C@@H](ON=O)[C@H](O)CO >> C=CC(O)CO.O=NO  56 ± 1  20 ± 1
C[C@@H](ON=O)[C@H](O)CO >> C/C=C(/O)CO.O=NO  71 ± 1  16 ± 1
____________

Answer.
Lowest calculated barriers found (gas phase, no zero-point energy; products apart; closed-shell steps only; machine-learned potential)